Domain Driven Design in Laravel 4 - Fourth & Final

I am going to bring this series of posts to a close as I am going to be tied up for a while on a front end single page app written in Angular, so my backend work with Laravel in the near future is going to be at a very simplified REST API level, so not much time to explore further the best architecture for DDD in Laravel.

However, while not coming to the perfect solution in Laravel 4 for implementing DDD, I have come to the following conclusions:
  • DDD principles are fantastic in encouraging good design, pushing you towards good Object Oriented techniques, and forcing you into remembering that Objects should encapsulate both state and behaviour
  • I agree with Chris Fidao's conclusion in his article on Anaemic Domain Models, ie. if you want to be a purist in the application of DDD principles, and build rich domain models, then switching from Eloquent to Doctrine is probably the first step
  • But .... you need to seriously consider if the size and complexity of your application warrants giving up the simplicity of Eloquent 
I did get as far as integrating Doctrine with Laravel 4 and playing with some basic Entity creation, etc. 

There is a repo at with a suggested project folder structure, Doctrine integration, and some initial entities to give a basic idea of one way you could structure a Laravel 4 app with layered DDD architecture.

Below are some of the details of the setup used.

Firstly Doctrine is added by adding the following lines to the composer.json file and running composer update

    "require": {
        "laravel/framework": "4.2.*",
        "doctrine/orm": "2.4.*"

There are a number of Doctrine/Laravel integrations that do a lot of the hard work for you, but I wanted to get familiar with Doctrine in the process so integrated it manually by creating a MyApp folder and in here adding a MyAppServiceProvider file which makes the Doctrine entity manager available as a singleton via the Laravel IoC, so it can be easily injected into constructors as needed.

   public function register()

        \App::singleton('Doctrine\ORM\EntityManager', function() {
            $isDevMode = true;

            $paths = array(__DIR__.'/Infrastructure/Repository/Metadata');
            $config = Setup::createXMLMetadataConfiguration($paths, $isDevMode);
            $conn = array(
                'driver' => 'pdo_mysql',
                'host' => 'localhost',
                'dbname' => 'laravelddd',
                'user' => 'root',
                'password' => '',

            return \Doctrine\ORM\EntityManager::create($conn, $config);


This is a very basic Doctrine setup for testing only - if taken further you would probably want to abstract out the config to a separate configuration file, or use one of the existing Doctrine integrations mentioned above.

I chose to use the xml metadata option, and these are stored in '/Infrastructure/Repository/Metadata' folder, with the view that these persistence config files are a matter of infrastructure rather than being related to the Domain.

With the above in place the Doctrine Entity Manager can be injected into controller constructors, etc. 

    use Doctrine\ORM\EntityManager;

    class ProjectsController extends \Controller {

    public function __construct(EntityManager $entity_manager)
        $this->entity_manager = $entity_manager;

At this point, or even prior to this, you can start building your application Domain from an Object Oriented perspective, and ignore the database. Rather then starting with database tables and then thinking how you can bring the data from these into your application you can think about the Objects that make up your specific domain, the state and behaviour they need to encapsulate, and the messages that need to pass between them.

These domain objects, or entities, can then be created as simple php classes, with no need to inherit from any persistence infrastructure. For instance in the sample github repo the Project entity is a simple php class with some fields, basic getters and setters, but also a some simple behaviour (very basic, just a method to calculate hours worked based on the related project team members).

Taking this code first approach, rather than database first,  also makes it much easier to apply Responsibility Driven Design principles (DDD, RDD, TDD - what next!) - eg. asking which Objects should be responsible for which bits of behaviour.

You can then worry about how the objects are persisted by setting up Doctrine metadata files for each entity.

From within your application, eg. in a controller, you can then create, and persist these entities:

    $project = new \MyApp\Domain\Entity\Project();
    $project->setName('Megashop website build');
    //persist the new project
Or recreate them from the persistence store and interact with them:

    $projectRepository = $this->entity_manager->getRepository('MyApp\Domain\Entity\Project');
    $projects = $projectRepository->findAll();
    $hours_worked = array();
    foreach ($projects as $project) {
        $hours_worked[$project->getName()] =  $project->calculateTotalHoursWorked();
Not a lot different to what you could do with Eloquent models - the difference being that the entities, and therefore your Domain/Business logic are completely framework, and storage infrastructure  independent. This may or may not have testing, maintenance and portability advantages that make the extra learning curve and work of Doctrine versus Eloquent worth the effort - this will depend on the size and complexity of your project.

This article, and the sample repo barely touch the surface of Doctrine configuration and functionality. There is plenty of information about its setup and capabilities on the project website if you are interested in using it with Laravel.

Obviously I have only touched on one very small aspect of DDD, ie. the clean domain model separated from persistence infrastructure concerns. There are plenty of other aspects that can be applied to system development in Laravel 4 regardless of which persistence layer you might be using, eg. ubiquitous language, entities versus value objects, etc.

If you are interested in the topic keep an eye on Chris Fidao's blog as he is doing a bit of work in this area, particularly around hexagonal architecture. Shawn McCool is also worth following with his work around a use case architecture.


== Request ==
Which lines further on have "Lowest" in them? List them unchanged.

== Material ==
Lowest calculated barriers found (gas phase, no zero-point energy; products apart; machine-learned potential, ±0.6 kcal/mol)

product, barrier, reaction energy (kcal/mol)

CC#CCC(N)(O)CCl
CC#CCC(=O)CCl.N	38.9	12.5  (loss of ammonia)
CC#CCC(=O)CN.Cl	41.8	13.0  (loss of hydrogen chloride)
C=C=CC.NC(=O)CCl	46.6	3.7
C=C=CC.N=C(O)CCl	52.5	15.8
CC#CCC(=N)CCl.O	58.0	14.1  (loss of water)
C=C=CC.N/C(O)=C\Cl	69.5	26.9

-----

Loss of ethane, calculated (gas phase, electronic energies; products apart; closed-shell steps only; from a machine-learned potential)

(reaction energy, barrier; kcal/mol)
CCS/C=C(/C)C(O)P | C/C(C=S)=C(/O)P.CC | +8.2 ± 0.6 | 67.5 ± 0.6
CCC(N)(O)CC(C)(C)C | CC.CC(C)(C)CC(=N)O | +4.4 ± 0.7 | 96.5 ± 0.7
CCC(N)O | CC.NC=O | -0.5 ± 0.3 | 80.7 ± 0.4
C=CC(=S)C(O)CC | C=CC(=S)C=O.CC | +16.9 ± 0.6 | 93.4 ± 0.6
CCOCNC1CC1 | CC.O=CNC1CC1 | -12.2 ± 0.6 | 97.3 ± 2.1
CCC(C)(F)CO | C=C(F)CO.CC | +29.0 ± 0.5 | 118.4 ± 0.5
CCC(N)(O)c1ccc(OC)cc1 | CC.COc1ccc(C(=N)O)cc1 | +7.5 ± 0.9 | 97.9 ± 0.9
CCC(C)(S)C(F)=S | CC.CC(=S)C(F)=S | +22.5 ± 0.6 | 80.2 ± 0.6
CCC(N)(O)CF | CC.N=C(O)CF | +11.8 ± 0.5 | 98.3 ± 0.5
CCC(N)(O)CCl | CC.N=C(O)CCl | +12.5 ± 0.5 | 98.8 ± 0.5
CCC(N)(O)C1CC1 | CC.NC(=O)C1CC1 | -4.9 ± 0.6 | 77.7 ± 0.6
CCC[SiH2]C(O)CC | CC.CCC[SiH2]C=O | +16.6 ± 0.6 | 91.1 ± 0.6

-----

[R]CC(N)(O)CO (loss of ammonia): calculated barriers against R (electronic energies, gas phase; products apart; lowest routes found; from a machine-learned potential)

R = cyanomethyl: N#CCCC(N)(O)CO → N.N#CCCC(=O)CO

| R | barrier (kJ/mol) | reaction energy (kJ/mol) |
|---|---|---|
| methylsulfinyl | 150 ± 3 | 39 ± 3 |
| 4-pyridyl | 152 ± 4 | 43 ± 4 |
| fluoro | 157 ± 2 | 52 ± 2 |
| cyanomethyl | 158 ± 3 | 37 ± 3 |
| H | 159 ± 2 | 36 ± 2 |
| 4-cyanophenyl | 160 ± 4 | 43 ± 4 |
| methoxymethyl | 163 ± 3 | 27 ± 3 |
| 4-methylphenyl | 163 ± 4 | 43 ± 4 |
| cyclobutyl | 176 ± 3 | 32 ± 3 |
| cyclopropyl | 178 ± 3 | 38 ± 3 |

== Reply ==
Lowest calculated barriers found (gas phase, no zero-point energy; products apart; machine-learned potential, ±0.6 kcal/mol)